Grandma’s beauty recipes you can trust

The contents

Washing with oatmeal

Tonic with Apple cider vinegar

A lotion of cucumber

Lemon oatmeal mask

Honey-almond mask


Grapeseed oil

Interest in modern cosmetology woke up in women together with the emergence of various effective procedures. But the old recipes of beauty the modern lady has ceased to trust. Although among them there are those who will be no less effective than what I do with clients in beauty salons. Today we will tell you these beauty secrets used by our grandmothers and which still can be trusted.

The page is interrupted here by a data listing:
+++
Isomers, calculated energies in kJ/mol (electronic energies, gas phase; best shapes found; ±3 kJ/mol)

CC1=COC(O)/C1=C\Cl  0
C[C@H]1CO[C@H](Cl)C1=C=O  10
CC(C=O)/C(C=O)=C/Cl  10
CC(=C\O)/C(C=O)=C/Cl  30
C[C@H]1C(=C=O)[C@H](Cl)[C@@H]1O  60
C[C@H]1C2=CO[C@H]1O[C@H]2Cl  248

* * *

Easiest reactions found, calculated (gas phase, electronic energies; relative to separate molecules; products apart, ions in contact; closed-shell steps only; from a machine-learned potential)

{"reactant": "C[C@@H](CF)[C@@H](F)COCF", "reactions_kcal_mol": [{"product": "C=C(C)C(F)COCF.F", "barrier": 65.5, "reaction_energy": 11.3, "error": 0.7, "type": "loss of hydrogen fluoride"}, {"product": "CC(/C=C/OCF)CF.F", "barrier": 67.8, "reaction_energy": 12.1, "error": 0.7, "type": "loss of hydrogen fluoride"}, {"product": "C=C(F)C(C)CF.OCF", "barrier": 78.2, "reaction_energy": 16.3, "error": 0.7}, {"product": "C=O.C[C@@H](CF)[C@@H](F)CF", "barrier": 82.8, "reaction_energy": 17.7, "error": 0.7, "type": "loss of formaldehyde"}, {"product": "C[C@@H](F)C[C@@H](F)COCF", "barrier": 95.1, "reaction_energy": -3.5, "error": 0.7}, {"product": "C/C=C(\\F)COCF.CF", "barrier": 96.2, "reaction_energy": 24.4, "error": 2.1, "type": "loss of fluoromethane"}]}

* * *

{"reactant": "CN(C)/C=C/[N+](=O)[O-].[CH2-][S+](C)C", "reactions_kcal_mol": [{"product": "C=O.CN(C)/C=C/N=O.CSC", "barrier": 33.4, "reaction_energy": -41.4, "error": 2.2, "type": "loss of formaldehyde"}, {"product": "C=[S+]C.CON([O-])/C=C/N(C)C", "barrier": 40.4, "reaction_energy": 10.8, "error": 2.2, "type": "substitution at carbon"}]}

* * *

{"reactant": "C/C=C/C(C)(N)SOO", "reactions_kcal_mol": [{"product": "C[C@@H]1C[C@@](C)(N)S[O+]1[O-]", "barrier": 85.4, "reaction_energy": 30.5, "error": 2.1}, {"product": "C.C/C=C/C(=N)SOO", "barrier": 100.7, "reaction_energy": 13.6, "error": 0.6, "type": "loss of methane"}]}

* * *

{"reactant": "C/C(=C\\S)ON.O/C=C\\C1=CC1", "reactions_kcal_mol": [{"product": "CC(C=S)(ON)C1(/C=C\\O)CC1", "barrier": 12.6, "reaction_energy": -41.6, "error": 0.8, "type": "addition"}, {"product": "C[C@@](C=S)(ON)[C@H](O)CC1=CC1", "barrier": 24.8, "reaction_energy": -14.8, "error": 0.8, "type": "addition"}, {"product": "CC(CS)(ON)O/C=C\\C1=CC1", "barrier": 30.0, "reaction_energy": -17.1, "error": 0.8, "type": "addition"}, {"product": "C[C@@]1(ON)[C@H](O)C=C2C[C@H]2[C@H]1S", "barrier": 31.3, "reaction_energy": -37.3, "error": 0.8, "type": "[4+2] cycloaddition"}]}

* * *

{"reactant": "C[C@@H]1C[C@H](C)[C@H]1S", "reactions_kcal_mol": [{"product": "CCCC(C)C=S", "barrier": 65.5, "reaction_energy": -1.0, "error": 0.5}, {"product": "CC1=CC(C)C1.S", "barrier": 75.5, "reaction_energy": 25.3, "error": 0.5, "type": "loss of hydrogen sulfide"}, {"product": "C[C@@H]1CS[C@H](C)C1", "barrier": 84.7, "reaction_energy": -19.4, "error": 2.1}]}

* * *

{"reactant": "C/C(N)=N/CS.CC1(O)C=NO1", "reactions_kcal_mol": [{"product": "C/C(N)=N/CS[C@@H]1NO[C@@]1(C)O", "barrier": 39.3, "reaction_energy": -17.3, "error": 0.8, "type": "addition"}]}

* * *

{"reactant": "C=NBC(C)=O.SC(Br)N1CC1", "reactions_kcal_mol": [{"product": "C=N[BH-](SC(Br)[NH+]1CC1)C(C)=O", "barrier": 25.9, "reaction_energy": -14.5, "error": 0.8, "type": "addition"}, {"product": "C=NBSC(Br)N1CC1.CC=O", "barrier": 32.3, "reaction_energy": -15.2, "error": 0.8}, {"product": "C=NB(SC(Br)N1CC1)C(C)=O.[H][H]", "barrier": 35.8, "reaction_energy": -11.3, "error": 0.8}]}

* * *
+++

Washing with oatmeal

This grandma’s recipe of beauty is popular to this day. The thing is that it really works, so girls trust this method. Due to washing with oatmeal, the skin becomes soft, silky, is getting rid of blackheads.

Recipe: simply nemalite oatmeal in a blender or coffee grinder, take a handful of this tool, pour some water and mix until the consistency of porridge. After that, apply the mask on the face exactly one minute. Rinse with warm water.

Tonic with Apple cider vinegar

Now there is a huge variety of tonics — for dry, normal, combination, oily skin, with different additions, including a note that this is “grandma’s recipe”. However, there’s nothing more effective and more natural than a remedy based on Apple cider vinegar. You shouldn’t trust this method, the acidity of the skin is in no way disturbed. This will allow her to find a tone.

Recipe: one teaspoon of Apple cider vinegar mixed with 200 milliliters of water. Then take a cotton pad and wipe the tool face. To do this it is recommended that after preliminary cleansing of the skin.

A lotion of cucumber

Cucumber has amazing properties, so it will be a great part of grandma’s beauty recipes. Especially useful for cucumber lotion, which allows you to whiten the skin. It also has anti-inflammatory effect.

Recipe: grate 300 grams of fresh cucumber on a coarse grater, pour a glass of vodka. Let the mixture steep for two weeks. Then press and strain. Liquid it is essential to RUB the skin of the face and neck.

Lemon oatmeal mask

This mask is extremely effective for oily skin. The tool will allow to refresh, cleanse, smooth out wrinkles. Thanks to her, pulls the skin, it becomes more radiant and beautiful, radiating health and beauty. No doubt, this grandma’s recipe for beauty, use every self-respecting girl.

Recipe: pour cereal yogurt or warm milk. Oatmeal should swell. Then add to the mixture a teaspoon of honey, few drops of lemon juice. The mask should be applied on cleansed face for 15-20 minutes, then rinse with warm water.

Honey-almond mask

To saturate the skin with nutrients will help mask of honey and almonds. Our grandmothers often used the honey with the sour cream to get rid of inflammation, and also as a prophylactic.

Recipe: 100 grams of honey, 200 grams of lanolin and 100 grams of almond oil, heat in a water bath. Mix all ingredients thoroughly and let cool. To keep a product should be refrigerated. Apply the mask on face for 15 minutes, then rinse with warm water.


Many girls suffer from double chin. Great grandma’s recipe will allow you to get rid of this problem. It’s sand! Yes, don’t be surprised. The fact that one of the most common causes of double chin is bad posture. To remedy this situation with the help of the sack of sand. It should be put on the head (you can substitute with a book) and go like at home 10-15 minutes every day. This will improve posture and remove double chin.

Grapeseed oil

Moisturizing effect of grapeseed oil, which is the basis of my grandmother’s beauty recipes. Our grandmothers used it often, applying it on wet skin and rubbing it. Replacing grape oil can be almond.

We have no doubt that there are other grandma’s beauty recipes, which are no less effective than described above. Share your experiences in the comments and describe the recipes that helped to obtain the desired youth and beauty.